UT2004 Performance


Jul 3, 2003
Reaction score

Read the rest to see what to expect.

____________
Easiest reactions found, calculated (electronic energies, gas phase; relative to separate molecules; from a machine-learned potential, ±3 kJ/mol)

reaction, barrier, reaction energy (kJ/mol)
C1=CC1.C=CC(=C)OC >> COC1=CC[C@@H]2C[C@@H]2C1  57  -297
C1=CC1.C=CC(=C)OC >> CO/C(C)=C/CC1C=C1  240  -95
C=CC(=C)OC.[SiH3]C1=CC1 >> COC1=CC[C@@]2([SiH3])C[C@H]2C1  60  -272
C=CC(=C)OC.[SiH3]C1=CC1 >> CO/C(C)=C/C[SiH2]C1=CC1  141  -127
C=CC(=C)OC.[SiH3]C1=CC1 >> C=CC(C)(OC)C1([SiH3])C=C1  184  -46
C=CC(=C)OC.FC1=CC1 >> COC1=CC[C@@H]2C[C@]2(F)C1  63  -322
C=CC(=C)OC.FC1=CC1 >> COC1=CC[C@@]2(F)C[C@H]2C1  73  -323
____________

My specs are:

* Intel Pentium 4 2.4CGhz @ 2.96Ghz
* OCZ EL Platinum 512MB @ 2-2-3-5
* Radeon 9800 Pro 128MB

On Torlan, with 4xAA/16xAF @ 1280x1024 I get an average of 55FPS. This is perfectly on par with that system Xbit is using.

Now I know that 55FPS is a good score :D
how do i find out my fps... i got geforce 4 ti 4800 althlon 2.1+ xp... im running in 1152x768 all detail shoved to the max and seems to be running fine, only time it has lagged is when i have zoomed right in the the under pass bit on trolan
type stat fps in console thnx for the benchamrks nice read!
In the demo I play with everything maxed except for shadows and I turn off other stuff(detail textures etc...) except decals and run 1600x1200 resolution with 16-bit colour, and I get around 30-40 FPS on average but I get 50-60 sometimes if there's no lag-related stuff or if I look at the sky.

My computer: P4 1.8 Ghz, 512 MB DDr ram ATI Radeon 9600 128MB(I might get ATI Radeon 9600XT):D
Tredoslop, you should upgrade your RAM to, it can drastically improve performances :)
I'm running pretty much everything on high and 1280x740x16 resolutions and I've never experienced any problems, which is surprising considering that I've only got an GF4 MX440 and an 1400mhz CPU:)

EDIT: And Tredoslop, never mind about the XT. The regular 9600 will do just fine until the 9800's come down in price:)
Tredoslop, you should upgrade your RAM to, it can drastically improve performances
Really? drastically eh? Well by "upgrade" to how much then?
I'm running pretty much everything on high and 1280x740x16 resolutions and I've never experienced any problems, which is surprising considering that I've only got an GF4 MX440 and an 1400mhz CPU

EDIT: And Tredoslop, never mind about the XT. The regular 9600 will do just fine until the 9800's come down in price
The regular 9600 won't be enough if I want to run the retail w/ 1600x1200 16-bit colour and every texture thingy set to hight ad get at least 31-55 FPS:D
But I might wait for the 9800 price to come down, I'll probably have saved up enough when it comes down-but I might get one of Park Sabers-SO DAMN COOL!
definitly wait to buy your hardware after the spring when all the manufactures have sent out their new stuff. Next Generation GPU's *drools* DDR2 *drools* processors that lock into motherboard without pins *drools* Money-------through the roof!
/me running with the specs in my sig, and everything is l33t
game runs great for me, i havn't tried any AA or AF yet. oh...but I will..
Six Three said:
/me running with the specs in my sig, and everything is l33t

nice e-penis...

and tredo, i don't think you should rush out to get more RAM if you don't have extra cash :p 512 is fine, and upgrading it to 1024 won't "drastically" improve anything.
I run on max details in 800x600 without a drop in frame rate at any time ..

hmm, might consider bumping the res up a bit ...
I run on max detail 1600x1200 on my sexeh GeForce 4 Ti4200. It runs like a greased up mouse.
the demo i played on max detail 1600x1200 on me... ati radeon 9800 pro 128 mb version.
/me gasps for air.
it runs like a..... er... greased.... grease... pot....